Wednesday, June 25, 2008

Villa Lakshmi

Well. I live here now. I work. I put a deposit down on an apartment. I did yoga, finally. And, I have some pals and we're going to the beach this weekend.

So, yes, I live here. This fact completely freaked me out yesterday.... today, I'm ok. The yoga and the apartment help.

So, the apartment: Owned by hindu couple, gorgeous garden, pic of Nelson Mandela in the office. Check it out:

The view from my bedroom is ok, but the view from just outside my door is spectacular, and it's safe and pretty and close to work, and close to 2 vegetarian restaurants, and it's $425 a month, everything included: internet, cable (not that I have nor desire a tv), a phone in the courtyard where I can make free international calls (no limit), water, power, etc.

So, that's cool.

It's also the only apartment that I looked at. Yesterday two of my work mates (Alejandra and Melissa) decided that they were going to help me find an a place to live. (Everyone here is so so nice. It's kind of nuts.) The way you do that here is that you walk around neighborhood where you want to reside and ask people if there is anything to rent. We walked around for about 2 hours, this was the only building that had anything for rent... and it's the only one I needed.

So, that's done.

Yoga, by the way, for those who are interested, was absolutely anusara, and absolutely challenging and great and thank god, it's right near work, and, really, i mean, thank god that it's here. Yes, this is me, thanking god for Yoga. I also profusely thanked the instructor afterwards, and she said, "You're really good at Yoga, huh? Are you an instructor?" THAT was pretty neat.

I'm pooped. I have more to write, but I'm pooped. Starting the work day at 8am, and then processing Spanish all day is totally exhausting. (I'm reading all those pages in Spanish, and I'm pretty sure I'm reading at a rate of 17 pages per hour or something loco like that. )

love love,
write me emails please.


Ps. Below are pix of Alejandra, Melissa, and above is the approximate view from my apt. Enjoy.

Monday, June 23, 2008

My office.

These are pix of the view from my desk, my desk (complete with homemade Obama mug and Spanish vocab words), and me, at my desk (where I drink from said mug, and learn said Spanish vocab words).

This is the scene...

The Costa Rican Workday

It ends at 5pm. Not in the way that a day, say, in Council Member Garcetti's office "ends at 5"- I mean that at 4:55, one of the higher ups in the office came by my desk and said, "you know we all leave at 5 right?" And she meant it. She meant that at 5, they turn off the lights, turn on the alarm, and kick you out.

My Gringa self barely knows how to process this.

But, in a way, it makes sense. Because it gets dark at 6 here. All year long. So, the sun, even, is on a Tica work schedule. That's cool. I think this journey will be an early to bed, early to rise one... Pappa Hochberg will be so proud.

Work was good. The day began with me meeting Ana Yancy and Lizeth ( I think that's her name... good lord I'm bad with names), and they proceeded, for an hour, in incredibly quick Spanish, to explain the Safe School/Safe Community program, and some of the successes and challenges, and I can't quite believe it, but I actually understood about 95% of what they were saying. I was VERY happy to learn that I will be doing field work. They have the Safe School/Safe Community program in 4 districts, and around 30 schools all together, and I'm gonna get to visit a good portion of them.

They sent me out of their office with around 200 pages of more detailed aspects of the program, which meant that I spent the rest of the day reading, slowly, and looking up words in the dictionary, and then reading some more. At lunch, I went out with some new colleagues to a traditional Costa Rican lunch spot (they call them "sodas") and had some rice and beans and really delicious fish. Then, back to the reading.

It's interesting: like Garcetti's, this office is mainly made up of women. Probably 15 women and 5 men. Ahhh, how the ladies like the social justice.

Right now I'm in my hotel room, which I've grown quite fond of, jesus and mary candles blazing, resting, watching "so you think you can dance" on You Tube (thank god for Claudia, who I met today and showed me where I can find it). (The internet, by the way, is really a very incredible thing. I've never been so appreciative.)

Buenas Noches,
I miss you people,

Sunday, June 22, 2008

Weekend in San Jose

Well, San Jose is not what I would call "the prettiest city," nor the "most quaint." Nor would I use the phrase "especially easy to navigate," seeing as how streets don't really have street signs and most places have addresses such as "on the road off of Main Street, next to the white house." However, everyone is very nice and helpful, and, in the end, I had an exploratory and lovely little weekend.

Pasted in at this point: a table of results
____________
Calculated relative energies of isomers, kJ/mol (electronic energies, gas phase; best shapes found; machine-learned potential)

O=C(/C=C\O)C(=S)Cl  0
O=C(/C=C/O)C(=S)Cl  31 ± 2
OC1C=C(C(=S)Cl)O1  124 ± 2

---

C[C@@H]1BNC[C@@]1(C=O)C(=O)Cl  0
C=[NH+][BH-]1OC=C(C(=O)Cl)C1C  13 ± 3
B=NCC(C=O)(CC)C(=O)Cl  117 ± 3
C[C@@H]1[BH2-][NH+]=C[C@@]1(C=O)C(=O)Cl  121 ± 3

---

CC#Cc1ccc(CCO)cc1  0
CC#CC1=CC=C2CCOC2C1  103 ± 2
CC#CC1=C[C@@H]2OCC[C@H]2C=C1  133 ± 2

---

CCC=C=CC(C)Cl  0
C#C[C@@H](CC)[C@@H](C)Cl  4 ± 2
C=C1[C@@H](CC)[C@@]1(C)Cl  26 ± 2
CC[C@@H]1/C(=C/Cl)[C@@H]1C  29 ± 2
CCC1(C(C)Cl)C=C1  83 ± 2

---

O=C(O)C(Cl)CCCBr  0
O[C@@]1(Br)OCCC[C@H]1Cl  41 ± 3
O=C(Br)C(Cl)CCCO  77 ± 3

---

C/C=C/c1ccc(O)cc1  0
C=C(C)c1ccc(O)cc1  1 ± 2
C=CCc1ccc(O)cc1  19 ± 2
Oc1ccc(C2CC2)cc1  41 ± 2
O=C1C=CC(C2CC2)=CC1  116 ± 2

---

C=N[C@@]1(C)S[C@H](C)[C@@H]1C  0
C/N=C(/C)C(C)C(C)=S  9 ± 3
C=CC(C)S/C(C)=N/C  14 ± 3
C=NC(=C)[C@@H](C)[C@@H](C)S  26 ± 3

---

COC(C)/C=N/P(C)Cl  0
COC(C)/C(Cl)=N/PC  80 ± 3
CP/N=C/C(C)OCCl  100 ± 3
CO/C(C)=C(\Cl)NPC  117 ± 3

---

Cc1cc(N)c(C)[nH]1  0
CC1=NC(C)CC1=N  25 ± 2
CC1=NC(C)C=C1N  28 ± 2
Cc1c(N)ccn1C  29 ± 2
CC1=NC(C)=C(N)C1  35 ± 2
CC1=C(N)C(C)C=N1  53 ± 2
C=C1NC(C)C=C1N  59 ± 2

---

COc1ccc(O)cc1  0
COC1=CCC(=O)C=C1  66 ± 2
O[C@H]1C=C[C@@]2(C=C1)CO2  156 ± 2
____________
The page goes on here.

Saturday I went off exploring a neighborhood called Barrio Escalante, where, perhaps, I might find an apartment. My goal here is a view, as I like to be perched, to be able to, at the beginning and end of every day, view the city where I work. It gives me perspective. And a feeling of being able get out of the urban mess, to some quiet. So, I wandered about a neighborhood looking for something that looked safe and pretty and high up. (I have yet to find anything.) (I will.)

My new friend Niamh (remember, that is pronounced Neive, those wacky Irish) is really rather a god send (thanks God)- I was on my way into town after my apt. hunting and she was at a local spot called "Bagelmans" (they, um, have bagels there, and wireless internet) and she called me name as I passed. THAT is a nice feeling in a foreign city.

We made plans to meet up later, and then I went off to explore downtown San Jose. I found a map in a bookstore (I have to say, I've been in 2 bookstores now, and it's pretty hilarious, but most of the books that they have in English are classics, particularly Shakespeare. Like most English speaking travelers want to unwind on their vacation by kicking back with a one of the Shakespeare's histories or something) and tried really hard to find this one modern art museum, but the whole streets having no names thing foiled me, and I got tired of walking and went home.

Niamh met me at the hotel that night, and we went to her Brazilian friend Mariana's apt, and we were picked up by Mariana's two friends, older women, one Brazilian and on Tica (Costa Rican) and we drove out to the western part of the city to go to this Brazilian party. I am SO sad I left my camera at home for this one). It was some celebration of Brazilian country folk, or farmers I guess, and it was in a tennis club community room/dance hall and everyone was dressed in sombreros and farm wear- the girls had fake freckles and braids, and the dudes all had jeans with strange patches sewn on- and it was a strange scene. Food, and traditional drinks and these massive group dances, like line dances, but I guess Brazilian too, and then came out the traditional dancer, all in loin cloth and this amazing feather headdress, and he worked it out on the dance floor.

And then we danced. It only took me 3 days to go dancing in San Jose, and that makes me HAPPY. It was fun, me trying my best to find the beat (hip hop this was not) with my new friend and these Latin Amerian ladies, with strobe lights and smoke (oh, yes) and latinas doing things with their hips that us gringas may never ever master. But we will try. We certainly will try.

Today I relaxed, and then had the most lovely afternoon- I went to see a Flamenco show at one of the theaters downtown. It turned out to be a dance school, so some of the dancers were, um, really bad, and some were really young, which was just weird, and a few of them were so so good that they got me to yelp a couple of "Olé!"s. I then successfully found one of San Jose's asian restaurants, which was gorgeous inside, and had a full vegetarian menu, and I had hot and sour soup, and green curry and it was so peaceful in there and I finished, finally, reading "Jitterbug Perfume" which is just, lordy, such an amazing book. I mean... yes.

My waiter kept calling me princess, and then offered to help me find an apartment. That's how the Ticos are: nice and helpful. Even the men, when they give you attention in the street- it's more of a helpful attention, if that makes any sense. Like, they're not being lecherous, they're just trying to brighten your day. Ecuador, this is not. Gracias a Dios.

Tomorrow I start work. I am READY. Have been for years.


Friday, June 20, 2008

Me. Today.

The Global South. Day 2.

Day 2.

Fresh fruit, supermarket shopping (found Soba Noodles!!), internet exploring, San Jose exploring. Getting terrifically lost trying to find my office. Turns out its 2 blocks from my hotel.
But it was a fun lost. Man sitting in a park just singing Flamenco. Great people watching. Weather-ful skies. Great graffiti. So much to get shots of (There is MLK scrawled on walls that I have yet to capture), here are just a few.

"Father, you need to make the money of the earth disappear, just like in heaven"

"Democracy of twisted arms"

"Not for sale, and not buying it."

-- calculated results --
'''
Isomers, calculated energies in kcal/mol (gas phase, electronic energies; best shapes found; ±0.7 kcal/mol)

isomer,energy
C=N[C@H]1C[C@@H](CC)C(C)(C)C1,0.0
C=N[C@H]1CC[C@@](C)(CCC)C1,1.9
C=NC(=C)CC(C)(C)CCC,15.9
C=N/C(C)=C\C(C)(C)CCC,16.4

---

isomer,energy
CC1(O)CN=C1CBr,0.0
C=C(C)/C(CBr)=N/O,17.7
CC1=C(CBr)N(O)C1,37.5

---

isomer,energy
C=C/C(C)=C(F)\C=C(/C)Br,0.0
C=C(Br)/C=C(F)/C(C)=C\C,3.8
CC1=CCC1(F)/C=C(\C)Br,9.9
C=C=CC/C(F)=C/C(C)Br,16.6
C=C(Br)[C@H]1[C@@]2(C)CC[C@@]12F,17.9
C[C@H](Br)[C@H]1[C@@]2(C)C=C[C@@]12F,32.6

---

isomer,energy
O=C(F)/C(O)=C\N=C\O,0.0
OC1=CN=C(O)OC1F,2.5
OC1=CN=COC1(O)F,2.7
O=C(F)/C(O)=C\N=C/O,4.6
OC1=C(F)OC(O)N=C1,18.5
OC1=N[C@H]2[C@H](O)[C@@]2(F)O1,27.6


Isomers, calculated energies in kcal/mol (gas phase, no zero-point energy; best shapes found; machine-learned potential)

isomer,energy
C[C@@]1(O)C[C@@H](N)C[C@H]1O,0.0
C[C@@H](O)C[C@@H](N)CC=O,5.7 ± 0.6
C[C@@H](O)C[C@@H](N)/C=C/O,13.1 ± 0.6

isomer,energy
BOC(=O)CCC=N,0.0
BC(=N)CCC(=O)O,26.3 ± 0.6
BC1CCC(=O)ON1,58.5 ± 0.6
BO[C@@]12CC[C@@H]1NO2,70.6 ± 0.6

isomer,energy
N[C@@H]1CCC[Si@@H]1F,0.0
N[C@@H]1CC[C@H](F)[SiH2]1,57.4 ± 0.5
[NH3+][C@@H]1CC[C@H](F)[SiH-]1,102.9 ± 0.5

isomer,energy
CC(=C=S)CN=C(N)N,0.0
CC(=C=S)CNC(=N)N,1.2 ± 0.6
C=NC(N)(N)SC#CC,29.7 ± 0.6
CC(=C=S)C/N=C(\[NH-])[NH3+],36.0 ± 0.6

isomer,energy
CC1=C(S)CC(C)C(Cl)=N1,0.0
C=C(S)/C(C)=N\C(Cl)=C/C,26.4 ± 0.7
C=C1SC1(C)/N=C(/Cl)CC,29.2 ± 0.7

isomer,energy
CC1O[S+]1/N=C\[O-],0.0
C[C@@H]1O[C@H]2ON2S1,11.7 ± 0.5
CC1ON(C=O)S1,21.1 ± 0.5
CC([O-])/[S+]=N/C=O,34.6 ± 2.1

isomer,energy
CC(=O)[C@@](C)(F)[C@H](F)ON,0.0
CC(=O)C(C)(ON)C(F)F,1.8 ± 0.7
C=C(O)C(C)(ON)C(F)F,11.8 ± 0.7

isomer,energy
C=NSC(=N)/C(C)=C/C=O,0.0
C=NSC(=N)/C(C)=C\C=O,2.0 ± 0.7
C=NSC(=N)C1(C)C=CO1,24.3 ± 0.7

isomer,energy
C[C@@H]1C(C)(C)[C@]1(N)C=S,0.0
CC(C)C(C)C(N)=C=S,0.8 ± 0.7
C[C-]1C(C)(C)C1([NH3+])C=S,57.5 ± 0.6

isomer,energy
C=NC(=C)C(=S)C=O,0.0
O=C/C(S)=C1\CC=N1,1.7 ± 0.6
O=CC(=S)C1=NCC1,3.3 ± 0.6
O=C=C([S-])C1=[NH+]CC1,3.5 ± 0.6
O=C1S/C1=C1\CCN1,7.2 ± 0.6


Calculated reaction path (electronic energies, gas phase; from a machine-learned potential, ±0.6 kcal/mol)

C=[N+]([O-])[O-].CC(C)CC#N → C=CC.C=[N+]([O-])O.[CH2-]C#N (loss of propene)

Reactant (Å):
C -0.50 -0.66 -0.89
C -0.71 -1.96 -1.54
N -0.84 -2.97 -2.07
C 0.90 -0.10 -1.16
C 1.94 -0.93 -0.42
C 0.95 1.36 -0.71
H -0.64 -0.76 0.19
H -1.27 0.02 -1.26
H 1.09 -0.15 -2.24
H 1.75 -0.87 0.65
H 1.90 -1.98 -0.73
H 2.95 -0.56 -0.62
H 1.95 1.76 -0.87
H 0.25 1.97 -1.28
H 0.70 1.45 0.35
C -2.35 0.58 2.05
N -1.03 0.74 2.16
O -0.26 -0.29 2.14
O -0.51 1.90 2.26
H -2.95 1.47 2.06
H -2.72 -0.42 2.00

Transition state (Å), 73.6 kcal/mol above it:
C -1.15 0.06 -1.05
C -1.40 -1.09 -1.84
N -1.48 -2.01 -2.55
C 1.01 0.39 -1.34
C 1.85 -0.19 -0.41
C 0.92 1.90 -1.38
H -1.22 -0.11 0.02
H -1.71 0.93 -1.38
H 0.87 -0.12 -2.28
H 0.84 -0.24 1.15
H 2.18 -1.22 -0.52
H 2.37 0.43 0.32
H 1.88 2.32 -1.71
H 0.14 2.25 -2.04
H 0.72 2.28 -0.38
C -1.62 -0.84 2.66
N -0.35 -1.05 2.44
O 0.30 -2.09 2.63
O 0.33 0.06 1.98
H -2.02 0.11 2.38
H -2.18 -1.66 3.07

Product (Å), at +55.8 kcal/mol:
C -2.39 1.52 -0.57
C -1.73 0.63 -1.41
N -1.19 -0.20 -2.05
C 1.75 -0.13 -0.69
C 2.63 -0.71 0.14
C 1.67 1.34 -0.95
H -1.79 1.95 0.23
H -3.11 2.18 -1.03
H 1.00 -0.73 -1.20
H 0.69 -0.43 1.39
H 2.62 -1.77 0.31
H 3.37 -0.12 0.67
H 1.80 1.55 -2.01
H 0.67 1.70 -0.69
H 2.42 1.89 -0.38
C -2.02 -1.43 1.09
N -0.83 -1.51 1.57
O -0.16 -2.52 1.89
O -0.20 -0.27 1.77
H -2.39 -0.46 0.76
H -2.54 -2.36 0.98
'''
The text goes on here.

Met Luis Alberto at the Foundation. He introduced me around, and then he had to run off to Guatemala (that's just how he rolls) and I got to bonding with the other Interns. (That's right. I'm an Intern. ) A girl from Ireland named Niamh (which is pronounced Neive, I thought people had trouble saying my name), a guy from Jersey named Chad who's never going back to the US if McCain is elected (good thing he won't be), & the cutest 19 year old from Queens. There are others, they weren't around.

It was so so good to get to the Foundation- a sense of grounding and purpose and people who know my name and will hang out with me this weekend. SO ready to get to work on Monday. It should be noted that extended vacations are highly overrated. At least for me. :)

Niamh then took me on a tour of the neighborhood where I am staying, showed me where the closest yoga studio is, bless her heart, and ate some Mexican food while we talked. We got right into it: the meaning of Human Security, politics, what's better language than "First World/Third World"? This, by the way, is a question I have long asked. I love her answer, which, apparently, is the new thing in academic circles : "The Global North/The Global South". (Australia and New Zealand throw this off, but I think it generally really fits.) Can't tell you how pleased I am for this new language. Wonder if Lakoff knows?

It should also be noted that we talked about Sex and the City.

Tomorrow: apartment hunting.

Thursday, June 19, 2008

San Jose, Day 1

Ok, I created a blog. For me, for you... all the kids are doing it.

The flight from Philly to Charlotte was uneventful. I spent most of it marveling at how amazing and supportive and lovely my mom is. On the Charlotte-San Jose leg, I sat next to a lovely woman from Maryland, on her way to some timeshare something something with her husband, and we had one of those "we're sitting next to each other for 3.5 hours, let's tell each other everything" plane rides. She couldn't get over how many places I've been in the world, and then let me know that she's never been overseas. They were going to go to Spain a couple years ago, but they didn't, because of, you know, terrorism. (yikes.) By the time we were landing in San Jose, and we got to the part of my story where I was raised a Muslim, she just about fell out of her seat. Safe to say, I think I was the first "muslim" that she had ever met.

I think I confused her pretty good. And to that I say, "Gobama."

So, a cab from my hotel picked me up at the airport, the song on the radio was "Last night a DJ saved my life." We drove to Los Yoses, where my hotel is (that's right, I'm staying in the land of my boyfriend) and this place is GREEN. There are mountains, and they are GREEN, and great plants everywhere, and it has a smell that reminds me of Ecuador: green rich earth and unregulated car exhaust pipes. mmmmm.

The ride to the hotel was fascinating, mostly because of the graffiti. I can't wait to get into it. Some choice ones I saw as I rolled by, "vegan" and "no se vende, no se compre" (which I think translates into "not for sale and not buying it.")

Anyhoo- I got into my room, slept for an hour, took a warm shower (which might be as good as it gets for my time here- not so much with the hot water here) and set out to find dinner. I remember that the first night I got to Ecuador, when I was abroad for college, our only mission was to procure dinner. I remember too that in Quito, I tried twice to tell the waiter that I was vegetarian and first got a plate of beef, and then a fettuchini alfredo with ham all over it, and then I just ate the rolls and drank coke. I faired better this time: I asked where the best place to get a vegetarian meal would be, and I was definitely sent to and Italian "restaurant" at the food court of a mall where I ate spaghetti with tomato sauce and read Jitterbug Perfume. And was pretty satisfied. I've navigated an entire afternoon solamente en español, and I'm feeling very good about that.

Back to my room now, trying not to allow myself to go to bed before 10pm, but we'll see if I make it.

Buenas Noches,
